Input.
'''
[1,3] hydrogen shift: 6 computed examples (electronic energies, gas phase; closed-shell steps only; from a machine-learned potential, ±3 kJ/mol)

barrier, reaction energy in kJ/mol
OC(O)=CCP → O=C(O)CCP: 209, -107
CC(=O)NCC(N)(O)S → C/C(O)=N\CC(N)(O)S: 214, +56
CCC1=CCB/C1=C\N → CCC1=CCBC1C=N: 215, +48
CS(=O)C(N)(O)CC(F)(F)F → [CH2-][S+](O)C(N)(O)CC(F)(F)F: 221, +125
CC(=C=C=C=O)C(=O)CN → CC(=C=C=C=O)/C(O)=C\N: 285, +59
C=C(C)/C=[NH+]\[B-](F)(F)F → CC(C)=C=[NH+][B-](F)(F)F: 313, +58
'''

To do.
Copy the lines above exactly.

Result.
[1,3] hydrogen shift: 6 computed examples (electronic energies, gas phase; closed-shell steps only; from a machine-learned potential, ±3 kJ/mol)

barrier, reaction energy in kJ/mol
OC(O)=CCP → O=C(O)CCP: 209, -107
CC(=O)NCC(N)(O)S → C/C(O)=N\CC(N)(O)S: 214, +56
CCC1=CCB/C1=C\N → CCC1=CCBC1C=N: 215, +48
CS(=O)C(N)(O)CC(F)(F)F → [CH2-][S+](O)C(N)(O)CC(F)(F)F: 221, +125
CC(=C=C=C=O)C(=O)CN → CC(=C=C=C=O)/C(O)=C\N: 285, +59
C=C(C)/C=[NH+]\[B-](F)(F)F → CC(C)=C=[NH+][B-](F)(F)F: 313, +58

Security Versus Security: A Conversation with Bruce Schneier

A public interest technologist, Bruce Schneier is the author of the internationally renowned blog "Schneier on Security" and a fellow at the Berkman Klein Center for Internet & Society.

Your profile says you're a public-interest technologist. What exactly does that mean?

So a public-interest technologist is a general term for somebody who integrates technology and public policy. Public-interest technologists integrate the two disciplines by working on the policy of technology, working on technology with a public purpose, working on tech for a public-interest organization, or otherwise doing something that straddles both technology and the public interest.

The term was coined by the Ford Foundation. It's an umbrella term that tries to encompass a lot of different people doing a lot of different things. And it's something I think is increasingly important in our technological age. All of the major public policy issues of this decade and probably this century have a strong technological component. And we'll never get the policy right if we get the tech wrong. We need people who straddle those two areas.

To get to the next question, what are the most daunting cyber threats facing the United States?

Cyber threats come in many forms, and it's really hard to organize them in order of dauntingness. It really depends on your perspective and what you're focused on. We're worried about national security cyber threats, both espionage and attack. We're worried about criminal threats, from extortion and ransomware to data theft and misuse and everything in-between. And really, what we're seeing are a series of very vulnerable technologies that can be attacked by a variety of actors for a variety of purposes.

It's less useful to look at the particular threats and better to look at the ecosystem because a lot of security technologies and policies mitigate a wide variety of threats. I think that's a better way of looking at the landscape. News articles like to talk about the worst threat or the nightmare scenario. I think those really obscure the actual issues because they just push fear buttons, rather than letting people focus on clear policy.

What have been some recent cyber attacks that we should know about, but maybe don't necessarily know about?

I can’t think of any off the top of my head. But it is true that what makes the news is often kind of random. In the news this week is an attack against a water treatment facility in Florida, where somebody hacked in and increased the supply of lye in the water to poisonous levels. This could have been fatal if someone hadn’t noticed the change and reversed it. This made the news, but only because the sheriff there held a press conference. Otherwise, we wouldn't have known about it.

These sorts of vulnerabilities, these very prosaic ones in boring systems, often don't make the news. We know about the SolarWinds or Starburst attack, a major attack by Russia against the United States and other countries, not because the US government discovered it, but because a private company called FireEye discovered it and told the US government. Again, it's kind of an accident that we know about it.

The most important attacks tend to be the ones that none of us know about, either because they haven’t been discovered or because the victim is keeping quiet. Banks pretty much never talk about their attacks because they know it erodes trust in their institutions, so they keep it quiet. We don't know about things the United States does in other countries. For example, we only know about Stuxnet, the US and Israeli attack against Iranian nuclear weapons facilities, because it escaped by accident after a couple of years. We might never have known about that. It's really disquieting to see the attacks that we do know about and the luck that led up to us knowing about them and realize there are probably an equal number of them on the other side of the luck that we don't know about.

Could you talk a little bit more about the SolarWinds attack?

SolarWinds is interesting because it's what's called a supply-chain attack. If you are a government or criminal, and you want to go after a certain network, company, or government organization, and it is too well defended, one way in is through something it uses. So what the Russians did was attack SolarWinds’ Orion, a network management product that hundreds of thousands of networks around the world use. They also attacked Microsoft Office 365, a cloud service that probably millions of organizations worldwide use. By going after those third parties, they were able to breach the networks they were interested in. They also attacked Malwarebytes, and they attacked FireEye in an attempt to use those as a stepping stone into actual networks.

Now, this is important because our networks today are so complicated that we have dozens or hundreds of suppliers. We're seeing examples of source code libraries being compromised, or apps in the Google Play Store or the Apple Store being compromised as a way to get at individuals. This is an increasingly powerful attack vector, which leverages how complicated our network supply chains are, and how little we actually know about them.

Changing the topic a little bit, I noticed in the syllabus for one of your classes at the Kennedy School, you had a class on cyber arms manufacturers, and I know absolutely nothing about that. I'm sure many of our readers don't either.

I want to recommend a new book by Nicole Perlroth, a reporter for the New York Times. It’s a fantastic book, titled This Is How They Tell Me the World Ends. She writes specifically about these cyberweapons arms manufacturers, these private companies that are selling cyberweapons and surveillance tools to governments around the world. In many cases, these governments are ones that we all would rather not have these capabilities: Saudi Arabia, Sudan, Kazakhstan, Mexico, and so on. This turns out to be a major business in the United States and Europe, just like weapons sales were during the Cold War. These countries lack the expertise to hack but are buying it from private companies. I think this is very destabilizing, and Perlroth makes the argument for how dangerous this is for everybody.

Getting to your bread and butter, what are some of your policy recommendations for the United States to get a better handle on cybersecurity threats?

There's a lot of policy recommendations; my books tend to be filled with them. In David and Goliath, my book about surveillance, the last third is policy recommendations. Click Here to Kill Everybody, a book about the Internet of Things and safety, is also filled with policy recommendations.

While the devil’s in the details, in general, I want the United States to adopt a defense dominant strategy. We are a major aggressor in cyberspace, and we tend to like systems to be vulnerable in order to facilitate that aggression. That's no longer sustainable. It's no longer secure. These systems are critical to our infrastructure, and keeping them secure is more important than leaving them vulnerable. It's not security versus privacy. It's security versus security. A strong defense will necessarily benefit everyone, even though it also limits offense.

There are a lot of things we can talk about regarding how to do that. We can talk about liabilities, or standards and regulations. I would really like the federal government to have strong procurement standards that companies can leverage to secure their own systems. We need international agreements and treaties. There's a lot of things we need to do. Really, we need to decide that we're willing to accept limitations on offense, because defense is so critical.

For private companies who are worried about international cyberattacks, what are their best moves?

For private companies concerned about international nation-state cyberattacks, unfortunately some of it is above their pay grade. There's not a lot a company can do if the government of Russia wants into their system. The things they can do are the things they are going to do to protect themselves against criminal cyberattacks, not nation-state actors.

There's a lot of technologies we'd like companies to implement. The question really is, does it make sense from a business perspective? In a lot of cases, it doesn’t. SolarWinds is an interesting example. It is a private equity-funded company. It’s owned by Thoma Bravo, which is a private equity firm owned by a Brazilian billionaire. That private equity firm's business model is to squeeze expenses out of companies to increase profits. That includes cybersecurity expenses. SolarWinds deliberately underspent on security, because it made business sense for the owners to push risk onto their customers in the name of short-term profits. It failed in this case, but in a lot of cases that approach is successful.

The point is not to give businesses a laundry list of tech but instead to recognize that the business model is broken. The market economy incents underspending on security, just as the market economy incents ignoring pollution. The way to fix it is not to tell companies how to do better, but to build financial incentives so that they want to do better—and then they'll figure it out for themselves. That's how we can leverage the market to improve security.

What should private citizens do, not necessarily just against nation-state actors, but generally against the threat of criminal cyberattacks?

There's a lot of advice you can give individuals (use encryption, have good backups, be careful about personal information), but to a large extent, their security is out of their hands. The security of their email depends on the security of Google or Apple or Microsoft, not what they can do for themselves. We’re all putting our data in the cloud, which means we are at the mercy of these cloud providers for our security. If someone hacks into an online store and steals a bunch of credit card data, there’s nothing you personally could have done to prevent that.

And while there are things we can do around the edges, in a lot of cases there’s not much we can do. The kind of advice that prevents those attacks (don't have a credit card, don't have an email account, don't use Facebook) is largely impractical for people living a normal human life in the 2020s.

So what I want individuals to do is to make this important. This needs to be a political issue. It needs to be perceived as important. It wasn't in 2020, or in any previous national election. This was not something that ever came up in a presidential debate. This wasn't something the press covered the candidates’ opinions about. When it's not an issue, lobbyists win. Whoever brings the biggest check to the elected officials wins. And we can't afford that anymore, so I want individuals to make this important politically.